Check out Steve's book!
Hero. Villain. Stewart Mitchel thinks they’re opposites, but he’s about to be pulled into a conspiracy that will turn him into both. What would you do if your wealthy and reclusive boss offered you the chance to be the greatest modern hero, but you knew it was all a lie? It may seem like the ultimate acting job, but once the charade begins to crumble Stewart discovers there are less destructive ways to weather a mid-life crisis. Can he salvage his life, or will his deception bring ruin down on everyone he cares about? Plus with the FBI hot on his tail, he may be unable to save himself, let alone anyone else. The road to hell is paved with good intentions, and Stewart has his foot on the gas.
Paper Heroes is a contemporary sci-fi novel that mixes politics, technology and heroism, asking whether or not the ends truly justify the means.
(simulation data from elsewhere)
'''
COCC1CC1 with 6 partners: lowest calculated barriers found (electronic energies, gas phase; reactants and products apart; closed-shell steps only; machine-learned potential)

barrier and reaction energy in kJ/mol
ozone → COC(OOO)C1CC1   62 ± 9   -220 ± 2
methylborane → BCOCC1CC1.C   137 ± 2   -4 ± 2
nitrone → CN(O)CCOCC1CC1   193 ± 3   -87 ± 3
hydrogen sulfide → CS.OCC1CC1   269 ± 2   -29 ± 2
acetic acid → COC(C)=O.OCC1CC1   288 ± 2   0 ± 2
formic acid → COCC1(C(O)O)CC1   311 ± 2   -26 ± 2
'''
Back to the text.
Basement Day 3
Yesterday the framing crew finished up. I did a walk though with the contractor and only found a handful of things to fix.
Then the HVAC crew came in and put in most of the vents. (We had to block them off as our upstairs wasn't cooling off properly in the afternoon... I'm guessing we'll be doing some type of zoning before sheetrock... yet more money.)
And they put in the returns, and in the process destroyed the sound wall between the bathroom and the theater.
At first I was just worried about the 4 gang box I'll need for the graphic eye I plan to install for the theater in the future. Then I thought more about it... I can't insulate it, so it's a hollow cavity, thus amplifying any sound. Then I realized with the whisper clips and channel to hang the drywall, it won't be a closed space anyway and completely pointless.
So they will end up fixing that wall back to a 2x6 staggered stud wall, until I'm happy. HVAC guys should finish the last vents today, and the plumber was supposed to start today as well, busting up concrete to move the drains, and possibly running the new lines for the water.
Also, we finally got our strawberries planted over the weekend!
Fencing, YAY!
No work on the basement today, but the fence returns installation was finished! Yay!
Thomas was awfully happy tonight... I don't think he realizes the fence is the end of his freedom! Bwahahahahaha!
And to better help you visualize it, here are the basic floor plans.
No idea when the basement crew comes back... When they do I'll post the progress!
Basement construction - Day 1
Framing crew came in today and pounded out a bunch of the framing. One more day definitely to finish it. I'm excited with how big the closet for my office turned out... Although because it is so big I'm going to have to put a light in there. Darn.
Tommy is becoming such a big boy... and definitely a two year old.
Busy weekend
This was a crazy busy weekend... We had to finish emptying the basement before construction starts! We had a LOT of crap down there. We ended up loosely packing boxes just to get it done. Huge thanks to Katie's brothers Andrew and Patrick for coming over to help move the heavy stuff (and the rest of the stuff...) Here it is mostly empty... Fun starts in the morning.